

  A channel is a single communications path in a transmission medium connecting two or more points in a network, each path being separated by some means; e.g., spatial or multiplex separation, such as frequency or time division multiplexing. "Channel" and "circuit" are often used interchangeably, however circuit can also describe a physical configuration of equipment that provides a network transmission capability for multiple channels. The characteristics of channels and circuits are determined by the network equipment and media used to support them.

  Channel Service Unit (CSU)

  Channel Service Units (CSUs) and Data Service Units (DSUs) are required to connect digital customer premises equipment (CPE) to carrier networks. A CSU is network channel terminating equipment (NCTE) attaching as CPE to telephone company's digital circuits, and protecting the network from harm. Other CSU functions include line conditioning and equalization, error control (e.g., bipolar signal violations), and the logical ability to respond to local and network loop back circuit testing commands. See Data Service Units (DSU).

-- a data listing --
/*
Isomers, calculated energies in kcal/mol (gas phase, no zero-point energy; best shapes found)

isomer,energy
O=C=C=C/C=C/OCCl,0.0
O=CC#C/C=C/OCCl,2.2 ± 0.7
O=C=C=C=CCOCCl,9.2 ± 0.7
OC=C=C=C=COCCl,29.1 ± 0.7

isomer,energy
C=C(C)C(F)(F)CN,0.0
C=C(F)C(C)(N)CF,8.1 ± 0.6
C/C(CF)=C(/F)CN,10.8 ± 0.6
C[C@@H](CF)[C@@]1(F)CN1,18.4 ± 0.6

isomer,energy
OC1=CCCC1O,0.0
O=CCCCC=O,1.4 ± 0.3
O[C@@H]1C=CC[C@@H]1O,4.0 ± 0.3
OC1C=CCCO1,4.5 ± 0.3
O=CCC/C=C/O,10.3 ± 0.3
O/C=C/C/C=C/O,19.1 ± 0.3
C=COC(O)C=C,25.8 ± 0.3
O[C@@H]1O[C@H]2CC[C@@H]12,29.1 ± 0.3

isomer,energy
CC1CCOC(=N)C1=O,0.0
C=C/C=C(/OC)C(N)=O,8.7 ± 0.6
COC1=CCCOC1=N,17.4 ± 0.6
CO/C(C#N)=C/CCO,23.9 ± 0.6
COC1=C(N)OCC=C1,26.1 ± 0.6
C=C/C=C(/OC)C(=N)O,27.8 ± 0.6
CO/C(C=N)=C/CC=O,29.4 ± 0.6
C=[O+][C-]1CCCOC1=N,57.6 ± 0.6
*/
The article goes on here.

  Circuit Associated Signaling

  Circuit Associated Signaling is a technique that uses the same facility path for voice and signaling traffic. Historically this approach was selected to avoid the costs of separate channels for signaling and because the amount of traffic generated by signaling is small compared to voice, minimizing the chance for mutual interference. Circuit associated signaling can be contrasted with some common-channel signaling systems that use completely separate packet switched networks for signaling traffic.

  Circuit Switching

  Circuit switching is a process that establishes connections on demand and permits the exclusive use of those connections until released. Packet and message switching, primarily used in data communications networks are alternative switching techniques.

  City Wide Digital Centrex

  A city wide digital centrex is a capability to serve multiple business locations within a single NXX (exchange code), using multiple LEC central office Centrex switches. Outside callers are unaware that multiple business locations are involved.

Pasted in at this point: a data listing
Isomers by computed energy, kJ/mol (gas phase, electronic energies; best shapes found; from a machine-learned potential)

| isomer | energy |
|---|---|
| O=CC/N=C1/CN1 | 0 |
| C=C1N=CCON1 | 39 ± 2 |
| C=C([NH-])[N+](=C)C=O | 68 ± 9 |
| C=C1NOC2CN12 | 121 ± 2 |
| C=C1NOC2[CH-][NH+]12 | 328 ± 2 |
| C=C(N[O-])[N+]1=CC1 | 363 ± 9 |


Loss of ethanol, calculated (gas phase, electronic energies; products apart; closed-shell steps only)

(reaction energy; kJ/mol)
C=C(/C=C/C)OCC → C#C/C=C/C.CCO: 149 ± 1
CCO[C@@](C)(CC)[C@H](C)Cl → C=C(CC)C(C)Cl.CCO: 69 ± 3
CC(O)N(C=S)C(CN)CN → CCO.NCC(CN)N=C=S: 68 ± 3
CCOSCC → CC=S.CCO: 29 ± 2
CC[N+](=N\O)/C(N=O)=N\S[O-] → CCO.N#[N+]/C(N=O)=N\S[O-]: -73 ± 3
C=C=C1CC1(C)OCC → C=C=C1CC1=C.CCO: 115 ± 2


  Competitive Local Exchange Carrier, most commonly referred to as Competitive Local Exchange Carrier.


  Common Language Location Identifier


  common management information protocol

  Coaxial Cable

  Coaxial Cable (also called coax cable or coax) consists of an insulated central conductor surrounded by a second cylindrical conductor that is clad with an insulating sheath. The outer conductor usually consists of copper tubing or copper braid.


  central office connections
